Despite its challenges, some companies have learned to market VR hardware and apps pretty effectively on our flat screens. And, of course, some companies really haven’t.
This list is for them.
I can understand the temptation to maybe overpromise a little in a VR commerical. It wouldn’t be very attractive to watch players phase through walls, run into chaperone boundaries or get twisted up in wires, would it? But these four videos take just a little too much liberty with the products they’re promoting, setting unrealistic expectations for customers. If you’re marketing a new headset or game, watch closely; this is how not to do it.
Lionel Messi Becomes An Avenger
Here’s an early and bafflingly long offender (skip to about 3:45 to get to the VR bit). It was no surprise to see Samsung sticking headsets on celebrity’s dollar-eyed faces to sell its Gear VR in 2015. What was a bit confusing, was why they’d choose Lionel Messi (the soccer player that looks like a young Richard Gere) for a commerical in which a group of VR users become Avengers. And no, I don’t mean Marvel Powers United VR, I mean a non-existent, live-action Avengers VR app where Messi dons the Iron Man armor and plays keepy-uppy with a bowling ball. Neat trick? Absolutely. Actually possible with a Gear VR? Not even a little.

Worse yet, poor Cobie Smulders has been roped in to gawk at Hulk’s muscles. Visually, this trailer is pretty amazing; it’d actually fit in with an MCU movie, but that’s not even close to what a mobile phone is capable of today, let alone back in 2015. Gear VR didn’t even have a motion controller at that point.
For clarity, there actually were Avenger’s themed projects for Gear VR including Battle For Avengers Tower. but it was a long long way from the experience depicted in this ad.
Intel’s Virtual Party
If you want a gross misrepresentation of what current VR technology is actually capable of, or just a generally gross interpretation of what you’d want to do with it, look no further than this 2016 trailer for Intel’s ill-fated Merged Reality platform. Were you to believe everything you see here, you’d expect VR to deliver photorealistic worlds in which you can attend the most stylish, A-lister house parties as an irresistibly attractive man, sample fine wines and grab glasses or microphones with all the intuition you enjoy in real life.
There’s, overpromising, and then there’s overpromising on something you wouldn’t even want in the first place.

Why, exactly, would this sort of vapid, elitist gathering be my first destination inside VR? Is it everyone’s dream to live out some sort of dated male fantasy; to create a life full of such repugnant self-worship and decadence you dare not remove your headset ever again? It’s a grim assumption of what people really want out of VR.
Not only was this world a pretty ugly visualization of a strange power fantasy, it was also a wild exaggeration of reality. Unsurprisingly, what Intel promised with its standalone Alloy headset and what we actually saw ourselves — before the kit was scrapped — were two very different things. We’re a long way away from this vision of ‘Merged Reality’ and, when we finally get there, this will be the last thing we want to do with it.
Nostos’ Live Action Trailer
There’s a lot to like about the trailer for VR MMO Nostos, including its nostalgic opening live-action sequence in which a young boy dreams of visiting the game’s sweeping grassy planes before pulling on a headset and finding himself there. But there’s also more than a few puzzling contradictions that imply the game can be played on platforms you won’t currently find it on.
Nevermind what seems to be pre-rendered gameplay in an online game that actually looks pretty decent in real life. Why does the live-action portion of the trailer suggest Nostos — currently only available on PC VR platforms — can be played with a Google Cardboard headset?
Furthermore, why does the trailer end with three people playing on what look like Oculus Go headsets with original Rift Touch controllers and another standalone headset (possibly the Pico Neo) with Windows VR controllers? Perhaps if this was an early concept video for the game it could be overlooked, but this was released just ahead of Nostos’ full launch on Rift, Vive and Index, none of which are actually seen in the trailer.
It speaks to an ongoing issue to help define VR to the masses. While this is a technically proficient trailer, it also sets unrealistic expectations about what you can currently do with headsets. In a market struggling to hard to get its messaging across as it is, it’s a really troubling issue.
Huawei’s 5G VR Martial Arts Match
Our most recent entry on the list is perhaps one of the most grievous. To show off the 5G capabilities of its new Mate 30 Pro phone, Huawei claimed to… put a martial artist into VR with full-body tracking and then have him fight an esports gamer in a smartphone app. Yep, really. Exactly how that proves 5G enhances VR, we’re not exactly sure, but the company goes to great lengths to make this all seem legit.
Our fearless martial artist is kitted with a bunch of, well, kit, including Huawei’s VR Glass headset, six degrees of freedom (6DOF) tracking support for the head, hands and legs and wearable haptic devices too. “So this is not the average VR experience,” a cocky Huawei representative claims in the middle of the video. “The technology has enabled to us to take the immersiveness to its extreme.”
Whatever you say, guy.

If only the ensuing match looked halfway believable. Shaky cam action, cut to quick shots of an army of engineers inexplicably typing away at… something as we watch an apparently unrehearsed, spectacular display of 1-1 tracking in a fighting game. Our martial artist-hero is apparently wearing haptics so powerful they can stop his arm when blocking an incoming punch or even stumble back when he gets kicked in the face. There’s even a moment where he leaps into the air and chokeslams his opponent. Not to mention the software is so advanced it knows how to react to every punch and kick he throws his enemy’s way.
Sorry, but we’re just not buying it. You could probably produce a reasonable facsimile of this experience today, but not with a bunch of wearable vibrators inside an ancient temple. If VR was this good already, don’t you think we’d all have it by now?
Do you have any other terrible VR commercials we’ve missed? Let us see them in the comments below!
The post The 4 Strangest, Most Misleading And Downright Terrible VR Commercials appeared first on UploadVR.
Pasted in at this point: numbers from a calculation
<<<
Computed barriers and reaction energies (gas phase, no zero-point energy; products apart; closed-shell steps only; ±0.6 kcal/mol)

reactant: CCCC(=O)[C:1](C)([OH:2])[Br:3]
product: CCCC(=O)[C:1](C)=[O:2].[BrH:3]
bonds: broken C1–Br3, O2–H4; formed Br3–H4
barrier: 33.7 kcal/mol
reaction energy: +15.1 kcal/mol

reactant: CCCC(=O)[C:1](O)([CH3:2])[Br:3]
product: CCCC(=O)[C:1](O)=[CH2:2].[BrH:3]
bonds: broken C1–Br3, C2–H4; formed Br3–H4
barrier: 37.0 kcal/mol
reaction energy: +19.0 kcal/mol

reactant: CC[CH2:1][C:2](=O)[C:3](C)([OH:4])[Br:5]
product: CC[CH3:1].C[C:3]([C:2](=O)[Br:5])=[O:4]
bonds: broken C1–C2, C3–Br5, O4–H6; formed C1–H6, C2–Br5
barrier: 73.2 kcal/mol
reaction energy: +18.2 kcal/mol

reactant: CC[CH2:1]C(C(C)(O)Br)=[O:2]
product: CC/[CH:1]=C(/C(C)(O)Br)[OH:2]
bonds: broken C1–H3; formed O2–H3
barrier: 75.7 kcal/mol
reaction energy: +13.7 kcal/mol

reactant: CCCC(=O)[C:1](Br)([CH3:2])[OH:3]
product: CCCC(=O)[C:1](Br)=[O:3].[CH4:2]
bonds: broken C1–C2, O3–H4; formed C2–H4
barrier: 91.6 kcal/mol
reaction energy: +15.6 kcal/mol

reactant: CC[CH2:1][C:2](=O)[C:3](C)(O)Br
product: CC[CH:1]=[C:2]=O.C[CH:3](O)Br
bonds: broken C1–H4, C2–C3; formed C3–H4
barrier: 94.4 kcal/mol
reaction energy: +33.5 kcal/mol

* * *

reactant: CC[PH:1][C:2](C)(C)[OH:3]
product: CC[P:1]=[C:2](C)C.[OH2:3]
bonds: broken P1–H4, C2–O3; formed O3–H4
barrier: 56.5 kcal/mol
reaction energy: +11.4 kcal/mol

reactant: CC[PH:1][C:2](C)(O)[CH3:3]
product: CC[PH2:1].C[C:2](O)=[CH2:3]
bonds: broken P1–C2, C3–H4; formed P1–H4
barrier: 66.2 kcal/mol
reaction energy: +21.2 kcal/mol

reactant: CCP[C:1](C)([CH3:2])[OH:3]
product: CCP[C:1](C)=[CH2:2].[OH2:3]
bonds: broken C1–O3, C2–H4; formed O3–H4
barrier: 69.4 kcal/mol
reaction energy: +13.0 kcal/mol

reactant: CC[PH:1][C:2](C)(C)[OH:3]
product: CC[PH2:1].C[C:2](C)=[O:3]
bonds: broken P1–C2, O3–H4; formed P1–H4
barrier: 74.3 kcal/mol
reaction energy: +10.1 kcal/mol

reactant: CCP[C:1](C)([CH3:2])[OH:3]
product: CCP[C:1](C)=[O:3].[CH4:2]
bonds: broken C1–C2, O3–H4; formed C2–H4
barrier: 88.2 kcal/mol
reaction energy: +6.5 kcal/mol

-----

Addition, calculated reaction energy (electronic energies, gas phase; relative to separate molecules; closed-shell steps only; from a machine-learned potential, ±0.04 eV)

(reaction energy; eV)
N#CC1C=C1S.OC1=NN=CC1>>N#C[C@@H]1C[C@@]1(S)N1N=CCC1=O  -2.48
CC1=C(CO)N1.CC1C=NC=N1>>C[C@@H]1N=CN[C@@H]1[C@@]1(C)N/C1=C\O  -2.08
O=c1o[nH]cc1F.OC1=C[C]SC1>>OC1(OC2=C[C]SC2)ONC=C1F  +0.40
CC1=CC(O)C1.CC1C=NN=C1>>C=C1C[C@@H](O)[C@H]1[C@@H]1NN=C[C@H]1C  -1.05
C/C=C(/O)N=O.NC(F)OC=O>>C=C[C@@](O)(N=O)[C@@H](O)O[C@H](N)F  +0.28
CC1=CB1CN.O=c1oocc1Br>>C=C1B(CN)[C@@H]1O[C@H]1OOC=C1Br  +1.70

-----

Loss of hydrogen cyanide, calculated reaction energy and barrier (gas phase, no zero-point energy; products apart; closed-shell steps only; machine-learned potential)

reaction energy, barrier in kcal/mol
- CC(C)CC(Cl)C=N → C#N.CC(C)CCCl: 9.2 ± 0.6, 103.5 ± 2.1
- C=N[C@H]1C=C(C)[C@H]1C → C#N.C[C@H]1C=C[C@@H]1C: 5.7 ± 0.6, 52.6 ± 0.6
- C=N/C(=N/N)C(=C)C(C)(C)N → C#N.CC(=C=NN)C(C)(C)N: 16.4 ± 0.8, 58.3 ± 0.8
- FN1C2N=P21F → C#N.F/N=P\F: 16.0 ± 0.4, 43.9 ± 0.4
- C/C=C(\OC(C)=O)C(C)C=N → C#N.C/C=C(/CC)OC(C)=O: 8.8 ± 0.8, 99.0 ± 0.8
- CC(C)=C(OC#N)C(Cl)CN → C#N.C=C(C)C(=O)C(Cl)CN: -2.0 ± 0.8, 57.9 ± 0.8
- N=C[C@H]1CO[C@@H](O)O1 → C#N.OC1OCCO1: 9.9 ± 0.6, 90.0 ± 0.6
- C=NC1(C)CN=C1C → C#N.CC1=C(C)NC1: 11.4 ± 0.6, 49.3 ± 0.6
- N=CC(Br)(CCF)C(=O)F → C#N.O=C(F)C(Br)CCF: 5.5 ± 0.7, 90.1 ± 0.7
>>>
via Mint VR